# Input
+++
Computed reactions and barriers (electronic energies, gas phase; relative to separate molecules)

CC(=C(C#[C:2]Cl)[SiH](C)Br)[CH3:1] → CC(C(=C=[CH:2]Cl)[SiH](C)Br)=[CH2:1] ([1,5] hydrogen shift): broken C1–H3; formed C2–H3; reaction energy -20 ± 3 kJ/mol, barrier 207 ± 3 kJ/mol

---

C[C:1]1([CH3:2])C[CH:3]1C(O)=[O:4] → C[C:1](C[CH:3]=C(O)[OH:4])=[CH2:2] (rearrangement): broken C1–C3, C2–H5; formed O4–H5; reaction energy 88 ± 1 kJ/mol, barrier 189 ± 1 kJ/mol

C[C:1]1(C)C[CH:2]1C(=[O:3])[OH:4] → C[CH:1](C)C[CH:2]1C(=[O:4])[O:3]1 (rearrangement): broken C1–C2, O4–H5; formed C1–H5, C2–O3; reaction energy 104 ± 1 kJ/mol, barrier 269 ± 2 kJ/mol

CC1(C)[CH2:1][CH:2]1[C:3](=O)[OH:4] → CC(C)([CH2:1][OH:4])[CH:2]=[C:3]=O (rearrangement): broken C1–C2, C3–O4; formed C1–O4; reaction energy 95 ± 1 kJ/mol, barrier 319 ± 1 kJ/mol

CC1(C)C[CH:1]1C(O)=[O:2] → CC1(C)C[C:1]1=C(O)[OH:2] ([1,3] hydrogen shift): broken C1–H3; formed O2–H3; reaction energy 163 ± 1 kJ/mol, barrier 329 ± 1 kJ/mol

---

FC(F)(Cl)[CH:2]=[O:1].F[C:3]#C[CH:4]1CO1 → FC(F)(Cl)[CH:2]([OH:1])[C:3](F)=C=[C:4]1CO1 (addition): broken C4–H5; formed O1–H5, C2–C3; reaction energy -123 ± 4 kJ/mol, barrier 113 ± 4 kJ/mol

FC(F)(Cl)[CH:2]=[O:1].F[C:3]#C[CH:4]1CO1 → FC(F)(Cl)[CH2:2][O:1][C:3](F)=C=[C:4]1CO1 (addition): broken C4–H5; formed O1–C3, C2–H5; reaction energy -100 ± 4 kJ/mol, barrier 137 ± 4 kJ/mol
+++

# To do
Give each line before this that contains "barrier".

# Result
Computed reactions and barriers (electronic energies, gas phase; relative to separate molecules)
CC(=C(C#[C:2]Cl)[SiH](C)Br)[CH3:1] → CC(C(=C=[CH:2]Cl)[SiH](C)Br)=[CH2:1] ([1,5] hydrogen shift): broken C1–H3; formed C2–H3; reaction energy -20 ± 3 kJ/mol, barrier 207 ± 3 kJ/mol
C[C:1]1([CH3:2])C[CH:3]1C(O)=[O:4] → C[C:1](C[CH:3]=C(O)[OH:4])=[CH2:2] (rearrangement): broken C1–C3, C2–H5; formed O4–H5; reaction energy 88 ± 1 kJ/mol, barrier 189 ± 1 kJ/mol
C[C:1]1(C)C[CH:2]1C(=[O:3])[OH:4] → C[CH:1](C)C[CH:2]1C(=[O:4])[O:3]1 (rearrangement): broken C1–C2, O4–H5; formed C1–H5, C2–O3; reaction energy 104 ± 1 kJ/mol, barrier 269 ± 2 kJ/mol
CC1(C)[CH2:1][CH:2]1[C:3](=O)[OH:4] → CC(C)([CH2:1][OH:4])[CH:2]=[C:3]=O (rearrangement): broken C1–C2, C3–O4; formed C1–O4; reaction energy 95 ± 1 kJ/mol, barrier 319 ± 1 kJ/mol
CC1(C)C[CH:1]1C(O)=[O:2] → CC1(C)C[C:1]1=C(O)[OH:2] ([1,3] hydrogen shift): broken C1–H3; formed O2–H3; reaction energy 163 ± 1 kJ/mol, barrier 329 ± 1 kJ/mol
FC(F)(Cl)[CH:2]=[O:1].F[C:3]#C[CH:4]1CO1 → FC(F)(Cl)[CH:2]([OH:1])[C:3](F)=C=[C:4]1CO1 (addition): broken C4–H5; formed O1–H5, C2–C3; reaction energy -123 ± 4 kJ/mol, barrier 113 ± 4 kJ/mol
FC(F)(Cl)[CH:2]=[O:1].F[C:3]#C[CH:4]1CO1 → FC(F)(Cl)[CH2:2][O:1][C:3](F)=C=[C:4]1CO1 (addition): broken C4–H5; formed O1–C3, C2–H5; reaction energy -100 ± 4 kJ/mol, barrier 137 ± 4 kJ/mol

ARRA Resolution 40ALAMEDA REUSE AND REDEVELOPMENT AUTHORITY RESOLUTION NO. 40 CERTIFYING THE FINAL ENVIRONMENTAL IMPACT REPORT (STATE CLEARINGHOUSE No. 2001062107); ADOPTING FINDINGS AND A STATEMENT OF OVERRIDING CONSIDERATIONS, MITIGATION MEASURES, AND A MITIGATION MONITORING AND REPORTING PROGRAM; AND AUTHORIZING STAFF TO BEGIN NEGOTIATIONS TO ACCEPT DREDGE SPOILS FOR THE ALAMEDA POINT GOLF COURSE PROJECT. WFIEREAS, the proposed Alameda Point Golf Course Project (Project) is an 18-hole links -style golf course, public open space with associated facilities, and a nine -hole (short) executive golf course with a hotel on approximately 215 acres at Alameda Point and WHEREAS, the Project includes acquiring dredge materials from the Port of Oakland, as they become available, to dewater and stockpile on the Project site for eventual use to construct the golf course; and WHEREAS, the ARRA issued a Notice of Preparation (NOP) of an Environmental Impact Report (EIR) for the Project on June 21, 2001; and WHEREAS, the ARRA issued a revised NOP on June 27, 2001 WHEREAS, the NOP was circulated for a 30 -day review period beginning on June 27, 2001 and ending on July 27; and WBEREA.S, a Draft EIR (July 2004) was circulated for public comment for a 45 -day period beginning on July 26, 2004 and ending on September 10, 2004 and written comments were received; and WHEREAS, the City of Alameda Planning Board held a public hearing to solicit public comment on August 23, 2004 and oral comments were received; and WHEREAS, subsequent to issuance of the Draft EIR. seasonal wetlands were discovered on the Project site by the United States Navy (Navy) during reconnaissance for a radiological survey at the former Navy Disposal Installation Restoration Program. Site I that includes the western portion of the Project site; and WHEREAS, more detailed wetland delineation surveys were completed by the Navy and by the ARRA to determine the location and size of the seasonal wetlands; and WHEREAS, to address this new information regarding wetlands, the ARRA prepared a new volume of the EIR., titled Revisions to DEIR (March 2005), which was circulated for public comment for a 45 -day period beginning on March 1, 2045 and ending on April 15, 2005 and written comments were received; and WHEREAS, written responses were prepared addressing all environmental issues raised by commenters during the public review periods for the Draft EIR and for the Revisions to DEIR volumes, and published as the EIR Response to Comments volume (April 2006): and WHEREAS, the Final EIR, consisting of the Draft EIR, the Revision to DEIR, and the EIR Response to Comments volumes, was made available to the public on April 14, 2006 for a 10 -day public review period; and WHEREAS, the Final EIR was presented to the ARRA Board at a public hearing on Tune 7, 2006, and the ARRA Board has reviewed the Final EIR together with all associated staff reports, testimony and evidence; and WHEREAS, the Final EIR identifies certain significant effects on the environment that would result from implementation of the Project; and WHEREAS, the Final EIR identifies mitigation measures, which, when implemented, will substantially lessen or avoid the significant effects on the environment caused by the Project; and WITEREAS, the Final EIR identifies and analyzes alternative to the Project; and WHFR.EAS, a Mitigation Monitoring and Reporting Program has been prepared to ensure compliance with the mitigation measures during Project implementation. NOW, THEREFORE BE IT RES CALVED that the Alameda Reuse and Redevelopment Authority, having independently considered the environmental effects of the Project as shown in the Final EIR, hereby: 1. Certifies that the Final EIR was prepared in compliance with California Environmental Quality Act (CEQA), Public Resources Code section 21000, et seq., and all .State and local CEQA guidelines, and reflects the independent judgment of the ARRA; 2. Adopts the Findings and Statement of overriding Considerations, attached hereto as Exhibit "A," for the Project; 3 Adopts and incorporates. into the Project all of the mitigation measures within the responsibility and jurisdiction of the ARRA that are identified in the Findings; 4. Adopts the Mitigation Monitoring and Reporting Program, attached hereto as "Exhibit B," for all the mitigation measures within the responsibility and jurisdiction of the ARRA; and 5. having independently reviewed and analyzed the Final EIR, and having certified the Final EIR, directs staff to begin negotiations with the Port of Oakland and United State Army Corps of Engineers to accept dredge materials on the Project site. 2 I, the undersigned, hereby certify that the foregoing Resolution was duly and regularly adopted and passed by the Governing Board of the Alameda Reuse and Redevelopment Authority in regular meeting assembled on the 2 nd day of August, 2006, by the following vote to wit: AYES: 3 NOES: 1 ABSENT: Chair Beverly Johnson ABSTENTIONS: 0 IN WITNESS, WBEREOF, I have hereunto set my hand and affixed the official seal of the said Authority this 2 nd day of August, 2006. ma Glidden, Secretary Alameda Reuse and Redevelopment Authority